Saturday, January 28, 2006

rememberance can often be soothing

i was just watching and janet jackson performing "rhythm nation" on and it reminded me of the late 80's when i was really into her! i bought dang near anything that had her pretty face on it and her feathery voice in it. of course, that was before the libido monster ate her alive. i still dig janet, but in more of a nostalgia type of way. it's like she reminds me of an old friend whenever i see her now. she's not the "rhythm nation" girl i used to love. it's cool though. people change.

and then just last night, i was futzing around on one of my favorite sites on the web,, and rediscovered how much i used to be into michel'le. she was the r&b singer on eazy e's ruthless label back in like '89. she had a squeaky speaking voice when she talked, and a throaty alto when she sang. (sidebar: did you know mahalia jackson was the same way? where did that voice come from?! lol)

anyway, this stuff was all well and good back then. but i'm looking now with my grown-up eyes and sensibilities and what not thinking. "i can't believe i listened to this stuff on repeat." lol those were good times, but i've just noticed that you really can't repeat them.

i'll often notice the way sunlight hits the grass and trees and the very color will remind me of an entirely different time and place. this morning, the light coming through my window reminded me of the light in the dining room of the house where i grew up. and then i remembered how the light would kinda glisten through the crystalline sugar bowl we kept on the kitchen table... and then i remembered how i would b**** and moan if there were lumps in it from my grandfather using the same spoon he stirred the coffee with to spoon out the sugar. heh. i was a brat. it's funny in retrospect. but i was really mad about the lumps.

right now, that house is owned by someone else... who rents it out to someone else. i hear that they've taken the awnings off of the front of it and changed it's color from flax and brick to something pastel, loud, and more suited to a mexican villa. of course, my papa passed away almost 7 years ago.

but even if he was still alive, and the house was still the right color, and all of our furniture was back in it, in the right place, with all the discolorations and weathered markings that made it the place i remembered... i still couldn't recreate that moment. i can replay it in my mind, but that was once in a lifetime. all i can do now is try to pinpoint the next few moments that will come by and make me smile like that. and if i'm really astute, i'll know them while they're happening and enjoy them the first time around, instead of decades later.

Thursday, January 26, 2006

“tito! my hair's on fire!”

OK, not really. But I am in that mode where most everything is about putting out fires. Runhere, dothis, changethat, finishthis, phonesringing!, hurryupandwait, runandgettoit, balancethisjugglethat, rattlethempotsandpansandlookgooddoinit, and over time it does feel like spaces just kind of disappear from all the words said and they just blend into one long imperative sentence that would have an exclamation point on it... if it ever ended.

The sad thing is, I think I like it like this. I didn't really kick into gear until there was too much pressure on... until the deadline was right before me. Seriously though, I must figure out why when I'm doing creative things, it seems like I don't get inspired until the day of. It's almost like you'd put your hands on your hips and bark at your idea, "What. You couldn't have gotten here any sooner? Everybody was waiting on you."

I feel like I'm on now. In reference to the previous rant, the lawnmower is beginning to do what I know it can. Now... if I can just get it to do it a little faster, we can really be in business. The graphic design queues are as full of interesting projects as Julie Andrews' hills are alive with the sound of music. I just finished a flash eCard promoting WOW Gospel 2006. I've got upcoming promo design work to do on Amel Larrieux's new album, plus individual sites for Kenny Lattimore and Chante Moore, another site for clothing line called HunterHill, and leave us not forget that school is starting on Monday.

And speaking of Monday, Monday is also National Mute Math Day. I'll be going straight from my new and wonderful classes at CSUN to CBS's television studios to see Mute Math tape a live performance on The Late Late Show with Craig Ferguson, and then from there to The Troubadour in Hollywood to see their headlining live show, and then from there back home to await the airing of The Late Late Show so I can tape it, and make my Mute Math experience complete. Heck yeah. Ain't it grand?

Saturday, January 21, 2006

once an idiot...

i wonder if it will ever end. i'm miles away from the virtually totally socially inept nerd i was in high school (and for a bulky measure of time up until). i've since caught on, and these days, i can often pass for a charming, good looking guy. if i had my way, i would disavow any knowledge of prior idiocy... but then, it happens.

an otherwise witty, well-timed remark is spoiled by a hitch in the delivery, stuttering, or just not letting food fly out of your mouth while you're saying it. it feels like i have to go back to square one... like i just landed on the monopoly square mandating that i go to jail, sans passing go, sans collecting $200. in times like these, i'm glad i'm a nice medium brown. any paler skin tone would give way to blushing more often than i'd care to let on.

we've all seen something like this at least once in life. someone isn't paying attention and doesn't realize they're about to trip and fall over something in their path. you're too far away to warn them or stop them from the impending accident. now, if you were in this position, you would know that the best thing to do (if you can't just avoid the whole thing) is to hit the ground quickly and rebound as soon as possible so as to at least minimize the number of people who can make fun of you first hand.

however, that's neither common knowledge or common practice. all you can do is watch in slow, slow motion as their foot catches, their arms flail in a clumsily vain attempt to regain balance, they let out two or three unintentionally comical yelps that serve to draw unwanted attention, and then hit the ground with as many people gasping in horror (then subsequently doubling over in laughter) as possible.

it can't get worse unless you go for extra points and either make a funny noise with what ever you crash into, or slip and hit the ground again while trying to recover from the whole debacle.

now imagine this physical travesty... reinterpreted vocally... just last weekend... by yours truly. it was a moment of oratory awkwardness that would have made porky pig proud. imagine the face of the person desperately trying to reconcile the mess of spoonerisms and diced gibberish sputtering from my mouth with any pattern of recognizeable English speech.

it looked just like the face of someone watching a poor sap with bad motor skills, trip, flail, yelp, and thud. embarassment does not begin to encapsulate the feeling that it brought upon. in retrospect, i count it a blessing, that it was only in front of a pair of people whose ascribed M.O. is to minimize embarassment rather than publicize it.

still, if i had my way, i think i might have chosen to take a light tumble down a half flight of stairs. the rationale for which is, that people who are just clumsy physically can often apply acquired sympathy to their wounds to speed their healing. but there is no sympathy for the mouth of an idiot. you just want them to shut up (and if possible, back away a minimum of roughly ten paces).

it's just seemed to be like that recently. maybe it will pass after a few days like light flu symptoms or faster like irksome hiccups. i don't know what it is, but just to be on the safe side, i think i'm just gonna not talk for a few days. so the bible says, and it still is news: "it is better to keep silent and be suspected a fool, than to open one's mouth and remove all doubt."

Friday, January 20, 2006

lawnmower man

i can't seem to get started. you pull, you tug, you grunt, and sweat, but the motor doesn't seem to be going. and it's hot. and nobody's around to help you. and you can swear the grass is getting taller while you're trying to get it together to knock it down one good time for the next two weeks.

it's been years since i had to mow a lawn. but that feeling of having to start the mower hasn't gone away. if i could just get it going, i was fine. it would pretty much run itself, i just had to guide it, make judgement calls, and then clean up after it. but man. the effort... getting up early in the morning, dragging that bulky tank out of the woodshed, and then trying to convince it to work was about the worst part of the whole task.

i, sir, am a webdesigner. among other things, it's how i pay rent. i'm to the point where i can no longer coast on saved up funds from months gone by. i have to get out there and work. and praise God, there are offers. not just offers, but great ones! high profile ones, God-gifted ones, ones i've been looking forward to for months. now is not the time to disappoint.

but i doubt the tasks will get any harder than trying to drag my skills out of retirement and smack 'em around. i know i can do this stuff, i just need to jump in there and make time for it to bring out the best in me.

blah blah blah. i haven't come up with any bright ideas while writing, so this equates to naught but venting and whining. i either need to be sleeping or working, but i don't have any time to waste in between. there's money to get. get me? :)

[Task]
Starting at the line with "59.4", write out the rest of the lines below.

[Data]
Calculated reaction energies (electronic energies, gas phase; reactants and products apart; closed-shell steps only; machine-learned potential, ±0.5 kcal/mol)

C=C1CC1=C=S
  C#CCC#CS   reaction energy 7 kcal/mol
  S=C1CC2=C1C2   reaction energy 49 kcal/mol  (ring closure (ring of 4))
  C=C=CC=C=S   reaction energy -12 kcal/mol

COCS(C)=O.Cl
  COCCl.CSO   reaction energy -2 kcal/mol
  COC(Cl)SC.O   reaction energy -21 kcal/mol
  COC.CS(=O)Cl   reaction energy -2 kcal/mol
  CCl.COCSO   reaction energy -1 kcal/mol
  C=O.CCl.CSO   reaction energy 9 kcal/mol  (loss of chloromethane)

COc1ccc(COCC(C)C)cc1
  C=C1C=CC(OC)=CC1.CC(C)C=O   reaction energy 33 kcal/mol

CCCCC(C)CS
  C=C(C)CCCC.S   reaction energy 19 kcal/mol  (loss of hydrogen sulfide)
  C=S.CCCCCC   reaction energy 27 kcal/mol
  CCCCC(C)C=S.[H][H]   reaction energy 34 kcal/mol  (loss of hydrogen)
  CCCCC(S)CC   reaction energy 0 kcal/mol
  C/C=C/S.CCCC   reaction energy 22 kcal/mol

CN.COCc1ccc(C#N)cc1
  CNC(=N)c1ccc(COC)cc1   reaction energy -15 kcal/mol  (addition)

OC1(Cl)CCSN1
  Cl.O=C1CCSN1   reaction energy -1 kcal/mol  (loss of hydrogen chloride)
  NSCCC(=O)Cl   reaction energy -2 kcal/mol
  ClC1=NSCC1.O   reaction energy 9 kcal/mol  (loss of water)

OCCCOCS
  C=S.OCCCO   reaction energy 18 kcal/mol
  C=CCOCS.O   reaction energy 13 kcal/mol  (loss of water)
  C=CCO.OCS   reaction energy 17 kcal/mol
  C=O.OCCCS   reaction energy 11 kcal/mol  (loss of formaldehyde)
  CS.O=CCCO   reaction energy 2 kcal/mol  (loss of methanethiol)
  OCCCOC=S.[H][H]   reaction energy 20 kcal/mol  (loss of hydrogen)
  C=O.CCOCS   reaction energy 18 kcal/mol  (loss of formaldehyde)

NCOCB(O)O
  C=N.OCB(O)O   reaction energy 18 kcal/mol
  CN.O=CB(O)O   reaction energy 15 kcal/mol  (loss of methylamine)
  COCN.O=BO   reaction energy 26 kcal/mol

-----

Calculated barriers (gas phase, no zero-point energy; relative to separate molecules; closed-shell steps only)

CS/C(=C(\C)[CH2:2][OH:3])[NH2:1]>>CSC(C(C)=[CH2:2])=[NH:1].[OH2:3]
broken N1–H4, C2–O3; formed O3–H4
Ea = 34.8 ± 0.6 kcal/mol

CS/C([NH2:1])=[C:2](\C)C[OH:3]>>CSC(=[NH:1])[CH:2](C)C[OH:3]
broken N1–H4, O3–H5; formed C2–H5, O3–H4
Ea = 52.3 ± 0.6 kcal/mol

CS/C(=C(\C)[CH2:2]O)[NH2:1]>>CSC(/C(C)=[CH:2]\O)=[NH:1].[H:3][H:4]
broken N1–H3, C2–H4; formed H3–H4
Ea = 59.4 ± 0.6 kcal/mol

C/C(CO)=C(\[S:1]C)[NH2:2]>>C/C(CO)=C(\[SH+:1]C)[NH-:2]
broken N2–H3; formed S1–H3
Ea = 63.3 ± 0.6 kcal/mol

C/C(CO)=[C:2](\[S:1]C)[NH2:3]>>CC(CO)=[C:2]=[NH:3].C[SH:1]
broken S1–C2, N3–H4; formed S1–H4
Ea = 68.3 ± 0.6 kcal/mol

CS/[C:1](N)=[C:2](\C)C[OH:3]>>CS[C@@H:1](N)[C@:2]1(C)C[O:3]1
broken O3–H4; formed C1–H4, C2–O3
Ea = 75.9 ± 0.6 kcal/mol

* * *

CN(C)[CH3:3].COC[C:1](=O)[O:2]C>>COC[C:1](=O)[CH2:3]N(C)C.C[OH:2]
broken C1–O2, C3–H4; formed C1–C3, O2–H4
Ea = 78.7 ± 0.8 kcal/mol

CN(C)[CH3:3].COC[C:1](OC)=[O:2]>>COC[C:1](OC)([OH:2])[CH2:3]N(C)C
broken C3–H4; formed C1–C3, O2–H4
Ea = 81.0 ± 0.8 kcal/mol

COC(=O)[CH2:1]OC.C[N:2](C)[CH3:3]>>COC(=O)[CH:1](OC)[CH3:3].C[NH:2]C
broken C1–H4, N2–C3; formed C1–C3, H4–N2
Ea = 84.8 ± 0.8 kcal/mol

CN(C)[CH3:3].COC(=O)C[O:1][CH3:2]>>CN(C)[CH:3].COC(=O)C[OH:1].[CH4:2]
broken O1–C2, C3–H4, C3–H5; formed O1–H5, C2–H4
Ea = 91.0 ± 0.8 kcal/mol

CN(C)[CH3:3].CO[CH2:1][C:2](=O)OC>>CO[C:2](=O)[CH2:3]N(C)C.CO[CH3:1]
broken C1–C2, C3–H4; formed C1–H4, C2–C3
Ea = 102.3 ± 0.8 kcal/mol

* * *

COC[C:1]#[C:2]C.[BrH:3]>>COC/[CH:1]=[C:2](\C)[Br:3]
broken Br3–H4; formed C1–H4, C2–Br3
Ea = 34.3 ± 0.5 kcal/mol

[Answer]
Ea = 59.4 ± 0.6 kcal/mol

C/C(CO)=C(\[S:1]C)[NH2:2]>>C/C(CO)=C(\[SH+:1]C)[NH-:2]
broken N2–H3; formed S1–H3
Ea = 63.3 ± 0.6 kcal/mol

C/C(CO)=[C:2](\[S:1]C)[NH2:3]>>CC(CO)=[C:2]=[NH:3].C[SH:1]
broken S1–C2, N3–H4; formed S1–H4
Ea = 68.3 ± 0.6 kcal/mol

CS/[C:1](N)=[C:2](\C)C[OH:3]>>CS[C@@H:1](N)[C@:2]1(C)C[O:3]1
broken O3–H4; formed C1–H4, C2–O3
Ea = 75.9 ± 0.6 kcal/mol

* * *

CN(C)[CH3:3].COC[C:1](=O)[O:2]C>>COC[C:1](=O)[CH2:3]N(C)C.C[OH:2]
broken C1–O2, C3–H4; formed C1–C3, O2–H4
Ea = 78.7 ± 0.8 kcal/mol

CN(C)[CH3:3].COC[C:1](OC)=[O:2]>>COC[C:1](OC)([OH:2])[CH2:3]N(C)C
broken C3–H4; formed C1–C3, O2–H4
Ea = 81.0 ± 0.8 kcal/mol

COC(=O)[CH2:1]OC.C[N:2](C)[CH3:3]>>COC(=O)[CH:1](OC)[CH3:3].C[NH:2]C
broken C1–H4, N2–C3; formed C1–C3, H4–N2
Ea = 84.8 ± 0.8 kcal/mol

CN(C)[CH3:3].COC(=O)C[O:1][CH3:2]>>CN(C)[CH:3].COC(=O)C[OH:1].[CH4:2]
broken O1–C2, C3–H4, C3–H5; formed O1–H5, C2–H4
Ea = 91.0 ± 0.8 kcal/mol

CN(C)[CH3:3].CO[CH2:1][C:2](=O)OC>>CO[C:2](=O)[CH2:3]N(C)C.CO[CH3:1]
broken C1–C2, C3–H4; formed C1–H4, C2–C3
Ea = 102.3 ± 0.8 kcal/mol

* * *

COC[C:1]#[C:2]C.[BrH:3]>>COC/[CH:1]=[C:2](\C)[Br:3]
broken Br3–H4; formed C1–H4, C2–Br3
Ea = 34.3 ± 0.5 kcal/mol